Math Typesetting

Typesetting math in HTML was for a long time one of those ‘I can’t believe this hasn’t been solved by now!’ issues. It seemed a bit wrong – wasn’t the Internet more or less invented by math geeks? Did they give up using the web back in 1996 because it didn’t support math? (That would explain the aesthetic of many ‘home pages’ for math professors.)

MathML is the W3C-recommended standard markup for equations – it’s like ‘HTML tags for math.’ While MathML has a long history and has been established in XML workflows for quite some time, it was only with HTML5 that mathematics finally entered the web as a first-class citizen. This will hopefully lead to some interesting developments as more users explore MathML and actually use it as creatively as they’ve used ‘plain’ text.

However, the support in browsers has been sketchy. Internet Explorer does not support MathML natively, Opera only supports a subset, and Konqueror does not support it. Webkit’s partial support only recently made it into Chrome 24 and was held back on Safari due to a font bug. Firefox wins the math geek trophy hands down with early (since FF 3) and best (though not yet complete) support for MathML.

What’s the hold-up?

It seems that equation support is underwhelmingly resourced in the browser development world. Webkit’s great improvements this year (including a complete re-write + the effort to get it through Chrome’s code review) have been due to a single volunteer, Dave Barton. Frédéric Wang plays the same heroic (and unpaid) role for Firefox. The question is: why is this critical feature being left to part-time voluntary developers? aren’t there enough people and organisations out there that would need math support in the browser (think of all the university math departments just for starters…) to pay for development?

As a result, we have no browser that fully supports MathML. While you cannot overstate the accomplishments of the volunteer work, it’s important to tell the full story. Recent cries that Chrome and Safari support MathML can give the wrong impression of the potential for MathML when users encounter bad rendering of basic constructs. The combination of native MathML support, font support, and authoring tools, [ see this more recent post for more detail] makes mathematical content one of the most complex situations for web typesetting.

There have been some valiant attempts to fix this lack of equation support with third-party math typesetting code (JavaScript), notably Asciimath by Peter Jipsen with its human-readable syntax and image fallbacks, jqmath by Dave Barton (same as above), and MathQuill.

However, by far the most comprehensive solution is the MathJax libraries (JavaScript) released as Open Source. While MathJax is developed by a small team (including Frédéric Wang above) they are bigger than most projects, with a growing community and sponsors. MathJax renders beautiful equations as HTML-CSS (using web fonts) or as SVG. The markup used can be either MathML, Asciimath or TeX. That means authors can write (ugly) markup like this:

J\alpha(x) = \sum\limits{m=0}^\infty \frac{(-1)^m}{m! , \Gamma(m + \alpha + 1)}{\left({\frac{x}{2}}\right)}^{2 m + \alpha}

into an HTML page and it will be rendered into a lovely looking scalable, copy-and-paste-able equation. You can see it in action here. 

So why is this really interesting to publishing?

Well… while EPUB3 specifications support MathML, this has not made it very far into e-reader devices. However, MathJax is being utilised in e-reader software that has JavaScript support. Since many ebook readers are built upon Webkit (notably Android and iOS apps, including iBooks) this strategy can work reasonably effectively. Image rendering of equations in ebook format is another strategy, and possibly the only guaranteed strategy at present, however, you can’t copy, edit, annotate or scale the equations and you cannot expect proper accessibility with images.

The only real solution is full equation support in all browsers and e-readers either through native MathML support or through the inclusion of libraries like MathJax. We can’t do anything to help the proprietary reader developments get this functionality other than by lobbying them to support EPUB3 (a worthwhile effort) but since more and more reading devices are using the Open Source WebKit, we can influence that directly.

The publishing industry should really be asking itself why it is leaving such an important issue to under-resourced volunteers and small organisations like MathJax to solve. Are there no large publishers who need equation support in their electronic books that could step forward and put some money on the table to assist WebKit support of equations? Couldn’t more publishers be as enlightened as Springer and support the development of MathJax? You don’t even have to be a large publisher to help – any coding or financial support would be extremely useful.

It does seem that this is a case of an important technological issue central to the development of the publishing industry ‘being left to others.’ I have the impression that it is because the industry as a whole doesn’t actually understand what technologies are at the centre of their business. Bold statement as it is, I just don’t see how such important developments could go otherwise untouched by publishers. It could all be helped enormously with relatively small amounts of cash. Hire a coder and dedicate them to assist these developments. Contact Dave Barton or MathJax and ask them how your publishing company can help move this along and back that offer up with cash or coding time. It’s actually that simple.

-- a data listing --
/*
Computed reactions and their energies (gas phase, no zero-point energy; products apart; closed-shell steps only; from a machine-learned potential, ±4 kJ/mol)

reaction, reaction energy (kJ/mol)
C[Si](C)(C)c1ccc(CC(=O)O)cc1 -> C[Si](C)(C)c1ccc(C=C=O)cc1.O | 142


Computed reactions and their energies (gas phase, electronic energies; products apart; from a machine-learned potential, ±0.8 kcal/mol)

reactant: CC[C:1]1(F)C(Cl)=C(O)[O:4][CH2:3][NH:2]1
product: CC/[C:1](F)=C(\Cl)C(O)=[O:4].[NH:2]=[CH2:3]
bonds: broken C1-N2, C3-O4
reaction energy: 21.2 kcal/mol

reactant: CCC1(F)C(Cl)=C(O)[O:3][CH2:2][NH:1]1
product: CCC(F)(C(Cl)=C(O)[OH:3])[N:1]=[CH2:2]
bonds: broken N1-H4, C2-O3; formed O3-H4
reaction energy: 11.7 kcal/mol

reactant: C[CH2:1][C:2]1([F:3])NCOC(O)=C1Cl
product: C/[CH:1]=[C:2]1/NCOC(O)=C1Cl.[FH:3]
bonds: broken C1-H4, C2-F3; formed F3-H4
reaction energy: 20.4 kcal/mol

reactant: CCC1(F)[NH:1][CH2:2][O:3]C(O)=[C:4]1Cl
product: CC[C@@](F)([N:1]=[CH2:2])[C@@H:4](Cl)C(O)=[O:3]
bonds: broken N1-H5, C2-O3; formed C4-H5
reaction energy: -5.5 kcal/mol

reactant: CCC1(F)NC[O:1][C:2]([OH:3])=C1Cl
product: CCC(F)(NC[OH:1])C(Cl)=[C:2]=[O:3]
bonds: broken O1-C2, O3-H4; formed O1-H4
reaction energy: 19.1 kcal/mol

reactant: O[C:4]1=C(Cl)[C:3](F)([CH2:2][CH3:1])NCO1
product: O[CH:4]1OCN[C:3](F)=C1Cl.[CH2:1]=[CH2:2]
bonds: broken C1-H5, C2-C3; formed C4-H5
reaction energy: 39.5 kcal/mol


reactant: OC1=C[CH2:1][C:2](Cl)=N1
product: OC1=N[CH:2](Cl)[CH:1]=C1
bonds: broken C1-H3; formed C2-H3
reaction energy: -3.8 kcal/mol

reactant: OC1=[CH:1][CH2:2]C(Cl)=N1
product: OC1=NC(Cl)=[CH:2][CH2:1]1
bonds: broken C2-H3; formed C1-H3
reaction energy: -3.7 kcal/mol

reactant: ClC1=[N:3][C:2]([OH:1])=CC1
product: ClC(CC=[C:2]=[O:1])=[NH:3]
bonds: broken O1-H4, C2-N3; formed N3-H4
reaction energy: 10.0 kcal/mol

reactant: ClC1=NC([OH:1])=[CH:2]C1
product: ClC1=NC(=[O:1])[CH2:2]C1
bonds: broken O1-H3; formed C2-H3
reaction energy: -13.2 kcal/mol


reactant: C=C1ON[C@@H](C)[C@@]1(C)/[N:1]=C/[SH:2]
product: C=C1ON[C@@H](C)[C@@]1(C)[NH:1]C=[S:2]
bonds: broken S2-H3; formed N1-H3
reaction energy: -8.2 kcal/mol


Calculated reactions, lowest barriers found (electronic energies, gas phase; products apart; from a machine-learned potential, ±0.014 eV)

Start: COC1=CC1C(C)=O

| product | reaction energy (eV) | barrier (eV) | kind |
|---|---|---|---|
| COc1ccc(C)o1 | -2.03 | 1.47 | [1,3] shift of a group |
| C=C=O.COC1=CC1 | 1.39 | 2.62 | loss of ketene |
| COC1=CC/1=C(\C)O | 0.89 | 3.18 | [1,3] hydrogen shift |
*/

Many thanks to Peter Krautzberger for fact checking and technical clarifications.

Unrelated to the piece above, numbers from a calculation:
~~~
Calculated reactions, lowest barriers found (electronic energies, gas phase; products apart; closed-shell steps only; machine-learned potential)

Reactant: Nc1ccc(C(=O)OO)cc1
Product: N=C1C=CC(C(=O)OO)=CC1
Barrier: 81.2 ± 0.8 kcal/mol
Reaction energy: +30.0 ± 0.8 kcal/mol

Reactant: C=CN(C)C(=C)C(Cl)CC
Product: C=C.C=CN(C)/C(C)=C\Cl
Barrier: 61.4 ± 0.7 kcal/mol
Reaction energy: +28.4 ± 0.7 kcal/mol

Reactant: C=CN(C)C(=C)C(Cl)CC
Product: C=C[NH+](C)C(=C)[C-](Cl)CC
Barrier: 71.6 ± 0.7 kcal/mol
Reaction energy: +57.9 ± 0.7 kcal/mol

Reactant: C=CN(C)C(=C)C(Cl)CC
Product: C#C.CCC(Cl)/C(C)=N/C
Barrier: 73.7 ± 0.7 kcal/mol
Reaction energy: +31.9 ± 0.7 kcal/mol

Reactant: C=CN(C)C(=C)C(Cl)CC
Product: C#CC(Cl)CC.C/C=N\C
Barrier: 74.3 ± 0.7 kcal/mol
Reaction energy: +36.2 ± 0.7 kcal/mol

Reactant: C=CN(C)C(=C)C(Cl)CC
Product: CC[C@@H](Cl)[C@H]1CC=CN1C
Barrier: 114.0 ± 0.7 kcal/mol
Reaction energy: -14.5 ± 0.7 kcal/mol

Reactant: O=C1OOC2=NCC(O2)S1
Product: O=C1ON2CC(OC2=O)S1
Barrier: 4.7 ± 2.1 kcal/mol
Reaction energy: -61.5 ± 0.7 kcal/mol

Reactant: O=C1OOC2=NCC(O2)S1
Product: O=c1ooc(=O)n1CC=S
Barrier: 22.9 ± 0.8 kcal/mol
Reaction energy: -53.2 ± 0.7 kcal/mol
~~~

Published on O’Reilly, 26 November 2012